ERROR in The target entry-point "angular-in-memory-web-api" has missing dependencies: - #angular/http - angular8

iam trying to run i already installed but it showing ERROR in The target entry-point "angular-in-memory-web-api" has missing dependencies:

(a data listing from elsewhere)
~~~
Easiest reactions found, calculated (electronic energies, gas phase; reactants and products apart; closed-shell steps only; ±2 kJ/mol)

reactant: COCC(F)(F)F.[SiH4]
product: C.FC(F)(F)CO[SiH3]
reaction energy: -178 kJ/mol
barrier: 283 kJ/mol

reactant: COCC(F)(F)F.[SiH4]
product: CC(F)(F)F.CO[SiH3]
reaction energy: -178 kJ/mol
barrier: 292 kJ/mol

reactant: COCC(F)(F)F.[SiH4]
product: COC([SiH3])C(F)(F)F.[H][H]
reaction energy: 38 kJ/mol
barrier: 302 kJ/mol

reactant: COCC(F)(F)F.[SiH4]
product: COCC(F)F.F[SiH3]
reaction energy: -158 kJ/mol
barrier: 339 kJ/mol

reactant: COCC(F)(F)F.[SiH4]
product: FC(F)(F)COC[SiH3].[H][H]
reaction energy: 36 kJ/mol
barrier: 358 kJ/mol

-----

Computed reactions, easiest found (electronic energies, gas phase; products apart; from a machine-learned potential, ±0.7 kcal/mol)

Reactions of C#C[C@](C)(S)O[C@@H](S)OC
1. C#CC(C)(S)OC=S.CO; activation energy 36.6 kcal/mol   energy change 12.1 kcal/mol  (loss of methanol)
2. CC(S)=C=CS.COC=O; activation energy 40.2 kcal/mol   energy change -16.4 kcal/mol
3. C#CC(C)=S.COC(O)S; activation energy 40.4 kcal/mol   energy change 7.2 kcal/mol
4. C=C=C(C)S.COC(=O)S; activation energy 41.7 kcal/mol   energy change -21.1 kcal/mol
5. COC=C=C(C)S.O=CS; activation energy 50.8 kcal/mol   energy change -2.7 kcal/mol
6. COC1OC(C)=C(S)CS1; activation energy 56.4 kcal/mol   energy change -41.3 kcal/mol
7. C=C1S[C@@H](OC)O[C@@]1(C)S; activation energy 59.4 kcal/mol   energy change -39.1 kcal/mol
~~~
(end of the data)

Simply run this command:
npm install #angular/http --legacy-peer-deps


error Unable to resolve module - while generating debug APK

error Unable to resolve module /usr/local/lib/node_modules/react-native/node_modules/metro-config/node_modules/metro-runtime/src/modules/empty-module.js
Just by running this in the project directory, it worked for me!
npm i -g react-native-cli

Error when trying to do 'expo build:android'

In the Terminal I get the following error after running the expo build:android command:
Error: Can't find react-native in package.json dependencies
Error: react-native is not installed. Please run `npm install` or `yarn` in your project directory.
There is an error with your project. See above logs for information.Error: There is an error with your project. See above logs for information.
Terminal error picture
I have already tried to update npm version, npm install, and I also tried npm install -g eas-cli
Are there certain steps anyone thinks I should do?
Follow below guide
Delete node_modules folder in root folder
npm install (If you are using yarn use yarn install)

Error: Module `#nuxtjs/vuetify` not found. (v2.0.0-beta.2)

Because of fibers error on cPanel/CentOS/Cloudlinux servers, I'm using v2.0.0-beta.2 of #nuxtjs/vuetify in my Nuxt app.
But npm returns error on build or dev running.
No problem with v1.11.2, but the alpha and beta versions have error.
✖ Nuxt Fatal Error
Error: Module `#nuxtjs/vuetify` not found. Please ensure `#nuxtjs/vuetify` is in `devDependencies` and
installed. HINT: During build step, for npm/yarn, `NODE_ENV=production` or `--production` should NOT be
"devDependencies": {
"#nuxtjs/vuetify": "^2.0.0-beta.2"
buildModules: [
I deleted the node_modules folder and re-runned the npm install and problem solved.
Go through the bellow commands
Delete node_modules
run npm i if you have previously npm installed on you machine otherwise run npm install then run npm i .
run npm run build
run npm run start
I tried Fred solution but didn't work out for me.
However I run this command npm install #nuxtjs/vuetify -D to install the vuetify component and the problem solved.

Module build failed: Error: `sass-loader` requires `node-sass` >=4. Please install a compatible version

Can you help me? I got this error when I hit ng s
ERROR in ./src/styles.scss (./node_modules/raw-loader!./node_modules/postcss-loader/lib??embedded!./node_modules/sass-loader/lib/loader.js??ref--14-3!./src/styles.scss)
Module build failed: Error: `sass-loader` requires `node-sass` >=4. Please install a compatible version.
at Object.sassLoader (E:\Ibtikar\shop\node_modules\sass-loader\lib\loader.js:31:19)
ERROR in ./src/app/app.component.scss
Module build failed: Error: `sass-loader` requires `node-sass` >=4. Please install a compatible version.
at Object.sassLoader (E:\Ibtikar\shop\node_modules\sass-loader\lib\loader.js:31:19)
ERROR in ./src/app/detail-view/detail-view.component.scss
Module build failed: Error: `sass-loader` requires `node-sass` >=4. Please install a compatible version.
at Object.sassLoader (E:\Ibtikar\shop\node_modules\sass-loader\lib\loader.js:31:19)
ERROR in ./src/app/footer/footer.component.scss
Module build failed: Error: `sass-loader` requires `node-sass` >=4. Please install a compatible version.
at Object.sassLoader (E:\Ibtikar\shop\node_modules\sass-loader\lib\loader.js:31:19)
ERROR in ./src/app/products/products.component.scss
Module build failed: Error: `sass-loader` requires `node-sass` >=4. Please install a compatible version.
at Object.sassLoader (E:\Ibtikar\shop\node_modules\sass-loader\lib\loader.js:31:19)
ERROR in ./src/app/slider/slider.component.scss
Module build failed: Error: `sass-loader` requires `node-sass` >=4. Please install a compatible version.
at Object.sassLoader (E:\Ibtikar\shop\node_modules\sass-loader\lib\loader.js:31:19)
ERROR in ./src/app/header/header.component.scss
Module build failed: Error: `sass-loader` requires `node-sass` >=4. Please install a compatible version.
at Object.sassLoader (E:\Ibtikar\shop\node_modules\sass-loader\lib\loader.js:31:19)
You need to run npm rebuild (or npm rb) in your project folder.
This command runs the npm build command on the matched folders. This is useful when you install a new version of node, and must recompile all your C++ addons with the new binary.
This worked for me
npm install --save-dev node-sass
npm rebuild node-sass --force : should work
npm rebuild --force - this will rebuild all packages. Only this worked for me
Try rebuilding node-sass using npm rebuild node-sass and check if that fixes your issue.
working solution
Step 1 rm -rf node_modules it removes the directory recursively (the existing node modules, takes a min or two)
Step 2 npm install this will work for sure, i did try and it worked.
If you are facing this issue even after upgrading node-saas to version above 4 then follow below thread
Sass-loader requires node-sass >=4 even if that exist
Re-installing webpack solved the issue for me.
npm install --save-dev webpack
or, you can try :
npm rebuild node-sass
check for the supported version. As on date I had node 12.x installed on my machine and spent an hour running npm install node-sass and npm rebuild node-sass with --force and --save-dev hints.
Nothing worked until I uninstalled the node 12.x and installed node 10.x. So if you're hitting the same problem and could not get it to work, try following
Check if your Node version (Run node -v) if it's higher than 10.x
Uninstall the Node 12.x from your machine
Download and Install Node 10.x
Restart the console/editor (not required for all and may work without this step)

Module not found: Error: Can't resolve 'ode_modulesue-loaderlibcomponent-normalizer'

I've recently decided to give vue-cli a go but after I run npm install, running npm run dev gives me the following error.
Module not found: Error: Can't resolve 'D:Projects estapp
ode_modulesue-loaderlibcomponent-normalizer' in 'D:\Projects\testapp\src'
Any ideas?
I was able to fix this error by reinstalling previous version.
npm install vue-loader#10.0.0 --save-dev